____________
Calculated reactions, lowest barriers found (electronic energies, gas phase; products apart; from a machine-learned potential, ±2 kJ/mol)

Reactant: CC(N)(O)OCC=O
Product: C[C@]1(O)N[C@H](O)CO1
Barrier: 140 kJ/mol
Reaction energy: -32 kJ/mol

Reactant: CC(N)(O)OCC=O
Product: CC(N)=O.O=CCO
Barrier: 146 kJ/mol
Reaction energy: -8 kJ/mol

Reactant: CC(N)(O)OCC=O
Product: C[C@]1(N)OC[C@H](O)O1
Barrier: 165 kJ/mol
Reaction energy: -25 kJ/mol

Reactant: CC(N)(O)OCC=O
Product: CC(=O)OCC=O.N
Barrier: 169 kJ/mol
Reaction energy: -9 kJ/mol

Reactant: CC(N)(O)OCC=O
Product: CC(=N)O.O=CCO
Barrier: 182 kJ/mol
Reaction energy: +37 kJ/mol

Reactant: CC(N)(O)OCC=O
Product: CC(=N)OCC=O.O
Barrier: 220 kJ/mol
Reaction energy: +36 kJ/mol

Reactant: CC(N)(O)OCC=O
Product: CC(N)(O)O/C=C/O
Barrier: 308 kJ/mol
Reaction energy: +44 kJ/mol

Reactant: C#C[C@H](O)[C@H](O)Cl
Product: C#CC(O)C=O.Cl
Barrier: 165 kJ/mol
Reaction energy: +56 kJ/mol

Reactant: C#C[C@H](O)[C@H](O)Cl
Product: C=C=CO.O=CCl
Barrier: 190 kJ/mol
Reaction energy: +53 kJ/mol

Reactant: C#C[C@H](O)[C@H](O)Cl
Product: O[C@H]1/C(=C/Cl)[C@H]1O
Barrier: 236 kJ/mol
Reaction energy: +51 kJ/mol

Reactant: C#C[C@H](O)[C@H](O)Cl
Product: C=C1O[C@@H]1[C@H](O)Cl
Barrier: 317 kJ/mol
Reaction energy: +21 kJ/mol

Reactant: C#C[C@H](O)[C@H](O)Cl
Product: OC=C=CC(O)Cl
Barrier: 317 kJ/mol
Reaction energy: 0 kJ/mol

Reactant: C#C[C@H](O)[C@H](O)Cl
Product: C=C1O[C@H](Cl)[C@H]1O
Barrier: 322 kJ/mol
Reaction energy: -19 kJ/mol

Reactant: C#C[C@H](O)[C@H](O)Cl
Product: C#CCO.O=CCl
Barrier: 380 kJ/mol
Reaction energy: +66 kJ/mol

Reactant: C#C[C@H](O)[C@H](O)Cl
Product: C#C.O=CC(O)Cl
Barrier: 382 kJ/mol
Reaction energy: +76 kJ/mol

-----

[1,2] shift of a group: 6 computed examples (gas phase, electronic energies; closed-shell steps only)

barrier in kcal/mol
O[C@@]1([C@H](S)Cl)CO1>>OC1([CH-][SH+]Cl)CO1  41 ± 1
C=C(C)OC(C)ON=S>>C=C(C)OC(C)OS#N  39 ± 2
CC[C@@H]1NN[C@H]1N=O>>CCC1NNC=[N+]1[O-]  38 ± 1
C[C@@H]1CCO[C@@]1(F)C(=O)N=O>>C[C@@H]1CCO[C@@]1(F)[N+]([O-])=C=O  40 ± 2
CCC1(F)C=C(N)P1>>CC[C@@]1(F)P[C@@H]1[C]N  50 ± 1
N#CC1=COCC=C1Cl>>[C-]#[N+]C1=COCC=C1Cl  61 ± 1

-----

Calculated start, saddle point and product (gas phase, electronic energies; machine-learned potential, ±0.03 eV)

OC1C=C1CBr → Br.C=C=CC=O (loss of hydrogen bromide)

Start (Å)
O 1.20 1.18 1.32
C 0.54 -0.04 1.06
C 1.15 -0.93 0.06
C 0.06 -0.32 -0.31
C -0.92 0.01 -1.35
Br -2.74 -0.31 -0.70
H 0.62 1.72 1.86
H 0.02 -0.44 1.93
H 1.98 -1.57 -0.17
H -0.80 -0.59 -2.24
H -0.88 1.07 -1.60

Saddle point (Å), 1.28 eV above the start
O 1.10 1.02 1.67
C 0.55 -0.06 1.08
C 1.27 -0.79 0.11
C 0.44 -0.45 -0.87
C -0.79 -0.09 -1.42
Br -2.57 -0.15 -0.21
H 0.41 1.53 2.10
H -0.50 -0.26 1.26
H 2.30 -1.11 0.09
H -1.13 -0.78 -2.18
H -0.83 0.94 -1.75

Product (Å), -0.68 eV from the start
O 0.21 0.26 2.13
C 0.02 0.11 0.94
C 1.10 -0.19 -0.01
C 0.82 -0.33 -1.29
C 0.51 -0.45 -2.55
Br -2.86 0.85 3.08
H -1.45 0.61 2.86
H -0.99 0.20 0.51
H 2.10 -0.29 0.38
H 0.24 -1.41 -2.96
H 0.52 0.42 -3.20

Bond lengths, start to saddle to product (Å; atoms in order): O1–H7 0.96, 0.96, 1.85; C2–C4 1.48, 1.99, 2.40; C5–Br6 1.95, 2.15, 6.68; Br6–H7 4.69, 4.13, 1.44


C=CP[C@@H](F)[C@H](C)CCC → C=C/P=C\C(C)CCC.F (loss of hydrogen fluoride)

Start (Å)
C 3.58 -1.75 1.36
C 2.57 -1.80 0.50
P 2.23 -0.42 -0.63
C 0.38 -0.41 -0.71
F -0.14 -1.71 -0.72
C -0.32 0.39 0.38
C 0.03 -0.09 1.78
C -1.84 0.39 0.18
C -2.33 0.87 -1.18
C -1.87 2.28 -1.54
H 3.81 -2.58 2.01
H 4.21 -0.86 1.43
H 1.94 -2.69 0.44
____________

Copy the lines above from the one with "0.02 0.11" on.

C 0.02 0.11 0.94
C 1.10 -0.19 -0.01
C 0.82 -0.33 -1.29
C 0.51 -0.45 -2.55
Br -2.86 0.85 3.08
H -1.45 0.61 2.86
H -0.99 0.20 0.51
H 2.10 -0.29 0.38
H 0.24 -1.41 -2.96
H 0.52 0.42 -3.20

Bond lengths, start to saddle to product (Å; atoms in order): O1–H7 0.96, 0.96, 1.85; C2–C4 1.48, 1.99, 2.40; C5–Br6 1.95, 2.15, 6.68; Br6–H7 4.69, 4.13, 1.44


C=CP[C@@H](F)[C@H](C)CCC → C=C/P=C\C(C)CCC.F (loss of hydrogen fluoride)

Start (Å)
C 3.58 -1.75 1.36
C 2.57 -1.80 0.50
P 2.23 -0.42 -0.63
C 0.38 -0.41 -0.71
F -0.14 -1.71 -0.72
C -0.32 0.39 0.38
C 0.03 -0.09 1.78
C -1.84 0.39 0.18
C -2.33 0.87 -1.18
C -1.87 2.28 -1.54
H 3.81 -2.58 2.01
H 4.21 -0.86 1.43
H 1.94 -2.69 0.44

Life On The Dole Title

Life On The Dole front cover

CD front cover


From the age of 18 I have spent 20 years of my adult life, off and on, living on the Dole. This puts me in the pariah class of the very-long-term-unemployed: the true unreformable, good-for-nothing, dole bludgers of legend. Yes, that's right, I am considered a parasite, a leech on society, urban filth and a blight on this noble and hard-working nation. Probably I am some kind of a criminal and ought to be locked up!

There are many in society who see the likes of me strolling around town during the day while they are working and raking in the cash, who think that our lives are one big holiday and that we should be grateful for our privileged position. Sorry to disillusion those who think we're living in paradise, but Life on the Dole is far from easy and pleasant. The lack of money is enough to disabuse the ordinary citizen, who happens to stray into this path, of such fantasies on it's own, but on top of this we have insult and injury heaped upon us by our generous society over our sackcloth and ashes.

Despite the ignorant, narrow-minded judgement of society I am no bludger: As you can tell from my web-site, I am a musician, artist, philosopher and scientist, fully engaged in producing vital work on the foundations of society. Of course the government don't value such things, in their blinkered accountant vision they can only see value in short term cash. I explained all this to my Intensive Assistance Case Manager who was initially positive about my work, but after a year with no actual money coming in, despite my continual progress, in an act of floccinaucinihilipilification, she dismissed my unique and valuable creations and enquired how I had got on with my applications for "Jewellery Store Manager" and "Real Estate Sales".

During his time in office the execrable John Howard had introduced the concept of "Work For The Dole", where the feculent parasites of this nation were forced to work for their Dole in a variety of community jobs that were not commercially viable. I was not against the idea of voluntary work for a fair rate if it meant that the Government would get off my back and leave me in peace, so I put in 2 days per week with the local Arts umbrella organisation, utilising my considerable multimedia, photographic and computer skills for the benefit of the local community, effectively for the minimum wage.

This measure was very popular with the voters and in their usual contemptible lust for the lowest common denominator the politicians decided to harness the continuing bigoted ground swell of hatred for those without a job and push the envelope a stage further. The filth that is the Australian Liberal Party then introduced the concept of "Full Time Work For The Dole". Under this scheme, long-term or "difficult" members of the unemployed would be forced to work 4 DAYS PER WEEK for the meagre sustenance that is the Dole. This meant working at often pointless jobs for half the minimum wage, leaving no time to better oneself, whilst still being expected to seriously look for work and still copping the opprobrium of society at large.

Such treatment was unacceptable as far as I was concerned: The arseholes had gone too far. When the amoral agents of Government will attempted to force me into this stream I rebelled and gave full rein to my anger, producing a torrent of vitriol in which I compared them to the guards at the doors of the gas-ovens in Auschwitz who were "merely obeying orders". Over more than a year there were further attempts to coral me, which led to further righteous outbursts, which led to the agencies banning me from their premises. Stalemate! Meanwhile I sought legal advice which confirmed my belief that this action was illegal under a whole raft of legal instruments. I considered a high court challenge.

The Public Service however, dislike difficult situations, especially situations where the rules are not clear, and more crucially where there might be negative publicity. They suggested to me that perhaps I might be better off on a pension. I am usually pragmatic and saw no reason to argue. They found an excuse to place me on disability support and so my Life on the Dole came to an end. But not really, because I am still living off a government handout, just the money is a little greater and the idiot hoops have been removed. I continue to devote my talents to the betterment of the world, continue to produce works of unique value and continue to weather my curse. My conscience is clear. Society is getting a bargain.

The Album

After a lifetime living in poverty, filling in useless forms, sending off pointless job applications, jumping through idiot hoops, sitting through endless intensive assistance interviews, doing community work, queuing up at Centrelink, waiting for telephone assistance, never having a holiday, being treated as a second class citizen and putting up with abuse from the general public I think I am well qualified to speak about the experience of being unemployed.

I decided to go onto the dole in the first place to spend more time creating music and this I have certainly done! As you might expect, over my time I have quite naturally amassed a considerable body of songs dealing with the whole business and in 2005 I found I had enough for an album.

I planned song order, rewrote and enhanced the old songs that needed it and adjusted keys where necessary. In early 2007 I set about arranging it. This took several months, as not only is it a technically demanding process but it needs inspiration as well. When one is staring at manuscript on the screen and trying to get every note perfect, 4 hours is about the most you can expect in a day. Typically a guitar solo would take a least a day.

Recording was relatively straight forward except that playing the guitar solos I had written from my head proved exceedingly difficult, just as it did on the previous album. Good luck to anyone else who wants to make the attempt! Still, I have proved they are possible and I would certainly expect anyone who considers themselves a virtuoso to be able to nail them with sufficient practice.

The guitar sound is much better, in my opinion, than that achieved in "A Young Man's Love", despite the fact that the same instruments and amplifier were used. This is due to the use of a proper mixer as an input stage to the computer. For some reason, computer audio mic inputs are of abysmal quality and it is simply not possible to get first rate audio through them. The same is not true of their line level inputs however and hence the considerable improvement.

Singing went well, and I think this demonstrates the progress I have made in the art since "A Young Man's Love". This is the first album where I eschewed the use of pitch correction for the lead vocal and the album is all the better for it! I also had a better mic this time.

The computer wave table synthesis of things like drums, bass and keyboards was also a considerable improvement and this was due to my painstaking assembly and calibration of my custom rock sound font bank. Sadly, Sound Font technology is now considered obsolete and is no longer supported, which pisses me off in the extreme! Now I might be wrong, but from what I can ascertain, there is no longer any independent user-loadable wavetable format that will work with every MIDI application. NOT HAPPY JOHN!!!

The songs on this album are mostly accurate and autobiographical although there is the occasional exception: most notably in "You're a Bum", where the events didn't actually happen to me, but they might well have happened to other dole-bludgers.

I am not too proud to refuse my muse and there are a couple of songs on this album where I have used other people's tunes, I think to great effect. People who thus believe their copyright to have been infringed should rest easy: I acknowledge their copyright in the tune and should the song ever make any money will happily ensure that they are paid their correct royalty. Such people who dislike adaptation being made of their work should note that these songs are parodies, and as such, are exempt from the requirement of adaptation permission.

This album is the fruit of more than 20 years of pain. It is the carefully considered work of a mature artist. Every word and every note has been chosen to form a powerful and cohesive whole. Every part of it was born of real experience. There are no weak songs. There are no major faults. It is a work of which I am proud. I set it free to seek its fortune. I hope it finds an audience.



You can download this album for free here, either the entire thing or just the tracks you want.
You can also download the album booklet in PDF format. It contains the album artwork, lyrics and comments for each track.


Vocals, Violin: Warren Mars
Lead Guitar: Warwick Marsh
Rhythm Guitar: Guerre En Masse
Keyboards: Worzel Maazel
Bass Guitar: Uoreno Marte
Drums: Marrer Swan

All songs by Warren Mars except:
"You're A Bum": Mars - Evans - Livingstone
"Tuckerbag Carpark Peartree Wine": Morgan - Mars - Young
All arrangements by Warren Mars.
All songs © Martian Music.

Recorded, Mixed & Mastered at Martian Studios, July - September 2007.
Audio Engineering - Ram Warners

Artwork: Little Green Men
Management: Walter Maher